UK annoyances of the week

October 25th, 2006

Catching up on news (actually, I stream BBC News anyway), and I’m enjoying reading about the following little beauties from the past week:

  • Fingerprinting people going into bars and clubs. The UK government are trialling this service because, if we put everything everybody does into a giant wankerbase then we can track them in every part of their lives.
  • Monitoring your every movement. The UK government wants to add GPS-trackers into every car to calculate tax based on driving pattern. In theory, not a bad idea, but unfortunately another source for the government mega-wankerbase to track your life, citizen. No privacy guarantees being mentioned (and of course they won’t bother with that).
  • Banning fireworks. Several MPs are looking into banning private firework sales in the UK, because a small number of people are fucking idiots. The feeling is that the little people should go to officially organized events (where I guess they can watch you more easily, too) instead of having a few fireworks at home. What a fucking stupid idea.
  • Blair wants to fingerprint/DNA everyone at birth. Yup, this one came up again this week – the government wants a giant wankerbase storing records on every newborn citizen so that they can more easily track people from cradle to grave. And remember, if you start doing it from birth, you can brainwash people into thinking this is the status quo.

Anyway. Don’t worry, fellow Brittons. You can spend your time criticising the US and other countries – or you could wake up and smell the coffee (smell that liberty being burned all around you) and realise where the UK government is heading too all in the name of making us safe from ourselves.


US Midterms – Fox on Stem Cell Research

October 25th, 2006

So I was just watching a Michael J Fox political advertisement on behalf of Missouri Senator candidate Claire McCaskill (YouTube rocks). In the years since Back To The Future, Mr. Fox has been diagnosed with young onset Parkinson’s and is now at quite an advanced stage. He’s one of a growing number of Hollywood celebrities who do more than just making headlines but actually do something useful – in his case speaking out against certain right-wing nutjobs who try to side with Bush in damaging the advancement of science in the United States (while trying to dumb-down the populous overall).

Like many sane people, I believe in the great potential of Stem Cell Research as a means to developing new cures to debilitating disease affecting millions of people. Yes, we need controls and processes in place to ensure a high standard of research – and we need to find more sociopolitically acceptable ways to obtain research stem cells – but we shouldn’t allow ourselves to get caught up in religious debate when it comes to advancing the state of scientific knowledge. Psuedo-religious crap has no place in politics anyway.

It’d be a nice side-effect of Bush losing his grasp over Congress if there were a little more sanity in areas such as these.


Apartment photos

October 25th, 2006

Photo: Apartment building courtyard, complete with squirrels.

I moved into the apartment a week ago. The weekend before the one just gone, I made an emergency trip to Ikea (as I blogged about previously) to get a bed (3 hours of intensive not-designed-for-one-person-alone assembly required) and then went back a couple of days later with some (cool) friends to grab bits and pieces. I’m now at the point where (after a few trips to Ikea, CVS, Walgreens, and Target) I have a working kitchen and bathroom, partially complete bedroom and at least a coffee table and chair in the lounge…and 6Mbit business cable. Hopefully, my UK junk turns up in a couple weeks.

I’m in London right now (well, actually Reading, but I’m getting a train into London at some anti-social time this morning in order to get to the hotel I was booked into for breakfast – too busy fixing stuff at the moment to go down) at the UK franchise of LinuxWorld. If you’re around this week, ping me on my UK cellphone|mobile number (+44-777-613-1337) or email me and we’ll grab some coffee if there’s time to hook up.


Got an apartment

October 15th, 2006

So I’m sitting here in Starbucks in Harvard Square drinking tea (and coffee) and hooking up various services for my new apartment. It’s on Harvard Street, just off Central Square. I ended up going for a 2 bed place because I wanted the space and because I got a pretty good deal – and because there’s a super cool courtyard view out of the window that helped me fall in love with the place. So, in summary, I like it, just a little bit.

The apartment is completely empty (well, except for minimal essentials I picked up in a 24 hour CVS down the street) and I don’t yet even have a bed to sleep on. Fortunately, davej was kind enough to let me crash with him for a few days while I figure that out. Yesterday, I took the commuter rail service out to Stoughton to visit Ikea and order a bed (should be delivered tomorrow). $1000 bucks later and I have something I like, but I wasn’t happy with the way they handled the delivery – they won’t deliver regular “warehouse” purchases, just furniture.

Ikea furniture goes out from a depot in the store right behind where I was standing with bedding, pillows, a quilt, and other crap that I then had to take on the train/T back to the apartment. Thanks Ikea, thanks a lot. Thanks for charging me $100 bucks for delivery and not delivering my other crap at the same time. Oh, and thanks for telling me twice on the phone that you could deliver this stuff before I turned up at the store – thanks. And yes, I did have words with store management, but it won’t make any difference.

Plan for the next week is to get hooked up with more than gas/electric. On Monday, I need to get some High Speed net access. I’m probably going to go with Comcast in the end because their business package is around the same cost as going with the high-end Speakeasy DSL option and I already have the cable in the place. But I might accept a higher charge and go with Speakeasy if I again have to explain to the Comcast technical support folks how to setup up reverse DNS entries… I’m not looking forward to trying to get them to combine business and residential packages for me either, but I’ll try.

-- a table of results --
Calculated reactions, lowest barriers found (electronic energies, gas phase; reactants and products apart; closed-shell steps only)

Reactions of C#CC(O)NS.COC=C(O)O

| product | barrier (kcal/mol) | reaction energy (kcal/mol) | kind |
|---|---|---|---|
| COCC(O)(O)C=C=C(O)NS | 43.7 ± 0.9 | -28.9 ± 0.8 | addition |

---

Reactions of C=C(C)/C(S)=N\C

| product | barrier (kcal/mol) | reaction energy (kcal/mol) | kind |
|---|---|---|---|
| C=C(C)C(=S)NC | 25.7 ± 0.5 | -15.3 ± 0.5 | [1,3] hydrogen shift |
| C=NC(S)=C(C)C | 38.3 ± 0.5 | +0.7 ± 0.5 | [1,5] hydrogen shift |

---

Reactions of C#CCC#CN(C)C

| product | barrier (kcal/mol) | reaction energy (kcal/mol) | kind |
|---|---|---|---|
| C#C/C=C\[C]N(C)C | 61.2 ± 0.6 | +5.2 ± 0.6 | [1,2] hydrogen shift |
| CC1=C2CC2=CN1C | 106.5 ± 0.6 | -12.4 ± 0.6 |  |

---

Reactions of COC1=NCOC(=O)/C1=C/Br

| product | barrier (kcal/mol) | reaction energy (kcal/mol) | kind |
|---|---|---|---|
| C=NC(=C=CBr)OC.O=C=O | 49.8 ± 0.8 | +27.4 ± 0.8 | retro-[4+2] cycloaddition |
| COC(=N/C=O)/C(C=O)=C\Br | 71.9 ± 0.8 | +14.1 ± 0.8 |  |
| COC1=NCOC(=O)C=C1Br | 102.8 ± 0.8 | +2.6 ± 0.8 |  |

---

Reactions of C#CC#C/N=N\C#C

| product | barrier (kcal/mol) | reaction energy (kcal/mol) | kind |
|---|---|---|---|
| C#C/C(C#N)=C/C#N | 21.2 ± 0.6 | -100.7 ± 0.6 | [3,3] sigmatropic shift |
| C#CC1=C=C[N-][N+]#C1 | 47.5 ± 0.6 | -19.0 ± 0.6 |  |

---

Reactions of N/C(=C/C(=O)C=S)NO

| product | barrier (kcal/mol) | reaction energy (kcal/mol) | kind |
|---|---|---|---|
| NC(/C=C(\O)C=S)=N\O | 3.2 ± 0.6 | -6.9 ± 0.6 | [1,5] hydrogen shift |
| NC1(/C=C(\O)C=S)NO1 | 28.9 ± 0.6 | +17.6 ± 0.6 |  |
| N=C(NO)[C@H]1C(=O)[C@H]1S | 53.4 ± 0.6 | +31.1 ± 0.6 |  |
| N=C(CC(=O)C=S)NO | 56.7 ± 0.6 | +6.9 ± 0.6 | [1,3] hydrogen shift |
| N=C(N)C(O)C(=O)C=S | 57.4 ± 2.1 | -30.0 ± 0.6 | [1,3] shift of a group |
| N=C(/C=C(\[O-])C=[SH+])NO | 61.5 ± 2.1 | +44.4 ± 2.1 | [1,6] hydrogen shift |

---

Reactions of CC1=C(N)S1.NC(=O)B1NO1

| product | barrier (kcal/mol) | reaction energy (kcal/mol) | kind |
|---|---|---|---|
| CC(=C=N)SNB(O)C(N)=O | 8.6 ± 2.2 | -114.6 ± 0.8 |  |
| CC1(NB(O)C(N)=O)SC1=N | 9.1 ± 2.2 | -126.8 ± 0.8 |  |

---

Reactions of C=NC1(C(=C)C)OC=C1O

| product | barrier (kcal/mol) | reaction energy (kcal/mol) | kind |
|---|---|---|---|
| C=N/C(C(=C)C)=C(/O)C=O | 20.0 ± 0.7 | -32.9 ± 0.7 | ring opening |
| C=NC(OC=C=O)=C(C)C | 34.2 ± 0.7 | -6.6 ± 0.7 |  |
| C#CC.C/N=C1\OC=C1O | 71.6 ± 0.8 | +32.8 ± 0.7 |  |
| C=NC(OC=C=O)C(=C)C | 77.3 ± 0.7 | -3.0 ± 0.7 |  |

---

Reactions of C[C@H](CN)O[C@H](O)F

| product | barrier (kcal/mol) | reaction energy (kcal/mol) | kind |
|---|---|---|---|
| CC(CN)OC=O.F | 35.8 ± 0.6 | +1.0 ± 0.6 | loss of hydrogen fluoride |
| CC(O)CN.O=CF | 46.6 ± 0.6 | +9.2 ± 0.6 |  |
| CC(F)CN.O=CO | 67.3 ± 0.6 | +2.8 ± 0.6 | loss of formic acid |
| C/C=C\N.OC(O)F | 70.0 ± 0.6 | +14.1 ± 0.6 |  |

---

Reactions of C[C@]12C=NCC=C[C@@H]1[C@H]2[SiH3]

| product | barrier (kcal/mol) | reaction energy (kcal/mol) | kind |
|---|---|---|---|
| C[C@]12[C@H]3[C@H](C=CCN31)[C@H]2[SiH3] | 37.9 ± 0.7 | -10.9 ± 0.7 |  |
| C=C1/C=N\CC/C=C/C1[SiH3] | 45.3 ± 0.7 | -5.7 ± 0.7 |  |
| C[C@]12[C]NCC=C[C@@H]1[C@H]2[SiH3] | 75.6 ± 0.7 | +31.0 ± 0.7 | [1,2] hydrogen shift |
| CC1=CNCC=CC1C=[SiH2] | 81.8 ± 0.8 | -3.2 ± 0.7 |  |

---

Reactions of NC1=C2OCC(CS2)C1

| product | barrier (kcal/mol) | reaction energy (kcal/mol) | kind |
|---|---|---|---|
| N[C@@]12C[C@@H](COC1=S)C2 | 30.5 ± 2.1 | -27.2 ± 0.6 | [1,3] shift of a group |

I’ve got some photos of the apartment that I’ll upload in due course and I’ve also got a bunch of other things that I probably could comment upon on this blog, but first, I must get myself sorted out. I’m back in the UK for a week from next weekend and then I’ll get back to buying crap for my apartment ahead of my shipped junk turning up in a few weeks (well, here’s hoping). If you get board, you can call my new US cellphone:



Visiting Cambridge, UK

September 15th, 2006

I’m going to be in Cambridge later today ahead of the EMPEG enthusiasts meetup this weekend. I’m looking forward to hanging out with Hussein and my friend from Ottawa (actually from the maritimes) Mark Lord. Ahead of that, I decided that I’m leaving the UK in under 2 weeks and haven’t seen Toby and Sara (and the new baby!) in a billion years. So, I’m working from $generic_coffee_shop this afternoon and then having some dinner. If you’re also in Cambridge today and want a quick coffee – call me and I’ll see if I can’t grab a few minutes away from the laptop :-)


Package of the day – PAP2

September 14th, 2006

Yesterday’s random package of the day (man, these guys must love me now for all the ordering I’ve had to do in preparation for moving) was a Linksys PAP2. Like all other products from that (division of Cisco) company, I am impressed. So, ok, the supplier shipped me a US model with the wrong regional settings (the PAP2 has a fairly nifty DSP and can generate tones/support many countries in one model) and I had to locate some UK parameters (they seem to differ arbitrarily from what one person claimed was the BT “standard”[0]) but now it is configured and I can make test calls.

Unfortunately, the PAP2 didn’t come with a US->BT converter and the RJ11 I used here doesn’t seem to be wired right (on-hook detection doesn’t work) so it took a bit of fiddling to test. But I’ve ordered some adapters and hope that they’ll work out ok. Now, I just need to get my parents a large oversize red (very important) “bat phone” on which they can call me. Since it’s an international direct line over a secured network into a foreign territory, we’ll probably have to call it the hotline…the NSA will still be listening.

Once I have a place, I’m ordering one of these puppies for myself. Then I can hook up a DECT (recently approved for use in the US! wow! like 5 billion years later…) phone and use a variety of configured trunks to reach family and friends all over the world. The guys at Juntion Networks are still looking for a 31337 vanity DID number for the US. One day, oh one day, the FCC (or whoever) will nationalize the process of finding unallocated local area code numbers for this kind of vanity purpose. Until then, they’re very kindly doing a manual search for me through a variety of area codes so I can once again be l33t in my number (my UK mobile phone number being +44 7776 131337…). Oh, yes, I’m that vain…

Honerable mention goes to dotwaffle of #lugradio for his voicemail earlier. You too can check out my SIP service and get a mention here!


[0] It’s not a proper standard if one company tells everyone else what to do, like BT historically did. Not that I’m claiming any telco with a historical monopoly is any better.

Beta –

=====
Loss of hydrogen fluoride: 12 computed examples (gas phase, no zero-point energy; products apart; closed-shell steps only; from a machine-learned potential, ±3 kJ/mol)

reaction energy, barrier in kJ/mol
C[C@@H](CN)N(O)[C@H](N)F | CC(CN)N(O)C=N.F | 30 | 118
CCC1=CC(F)(CCl)ONC1 | CCC1=C/C(=C\Cl)ONC1.F | 73 | 201
CN=C=C1CCOC(F)C1 | CN=C=C1C=COCC1.F | 51 | 220
CPOC(C)(F)C=S | C=C(C=S)OPC.F | 64 | 231
C[Si](N)(N)/C(=C\Br)CC(O)F | C[Si](N)(N)C(=C\Br)/C=C/O.F | 76 | 239
C[C@@H]1C2=C(C2)[C@@H](C)C1F | CC1=CC(C)C2=C1C2.F | 49 | 250
CN1CC(F)CN1 | CN1CC=CN1.F | 54 | 278
C[C@@H]1C[C@@]12NC[C@H]2F | C[C@@H]1C[C@]12C=CN2.F | 72 | 278
N#CO[C@@]1(F)C[C@H](Cl)O1 | F.N#COC1=CC(Cl)O1 | 151 | 302
O[C@@H]1C[C@@]1(F)Br | F.OC1C=C1Br | 122 | 306
CC/C(F)=C(/O)COC | CC=C=C(O)COC.F | 118 | 338
C/C(O)=C/C(F)=C\F | CC(O)=C=C=CF.F | 158 | 368


Loss of acetylene: 5 computed examples (electronic energies, gas phase; closed-shell steps only; from a machine-learned potential, ±0.6 kcal/mol)

(barrier; kcal/mol)
C#CC(Br)(C=C)CP>>C#C.C=C=C(Br)CP  69.2
C=CCC#CC(N)NC>>C#C.C=C=CC(N)NC  72.6
C#C[C@H](C=C)O[C@@H](C)NC>>C#C.C=C=COC(C)NC  70.6
C#CC1(S)OC=NS1>>C#C.S=c1ocns1  67.5
C=CC(CC)/C(N)=C/N>>C#C.CC/C=C(\N)CN  70.2
=====
-- end --

September 13th, 2006

I’m testing out Asterisk at the moment. got updated with the appropriate SRV records and so in due course, you’ll even be able to call me at Meanwhile, if you’re in the UK and feel like helping me test this puppy out, call me at +44 118 3218364 and leave a message – funniest one wins a mention (or just call my UK mobile number and it’ll redirect you whenever I don’t answer the call).

The service is running on a virtual machine at the moment, which causes some issues getting realtime playback, so you’ll occasionally notice glitches. I’m working on two possible solutions to this:

  • mlock()ing asterisk in memory and hacking with the VM.
  • or moving the setup onto a Xen DomU once we sort out one of our colo machines.

I’ve got a US SIP provider doing a vanity number search for me at the moment and I need to write a few more scripts. Eventually, I’ll have one UK and one US number of preference that I’ll publish. Calls will automatically redirect to my geographical location using a variety of services with a fallback to emailing me a voicemail message. All part of making it easier to reach me both now and in the future. Don’t say I never answer the phone!


P.S. Family and close friends can optionally get an extension on my PBX. If you’d like one of these (presumably to call me more easily/cheaply) then send me mail.